Formulaic football

Rachel Thomas Share this page

-- numbers from a calculation --
~~~
Isomers, calculated energies in eV (electronic energies, gas phase; best shapes found; from a machine-learned potential, ±0.04 eV)

O/[NH+]=C/CCc1ccccc1 < [OH2+]/N=C/CCc1ccccc1 < [OH2+]N1[C@@H]2C=C[C@H]3C=C2CC[C@H]31
0.00, 1.07, 3.98
~~~
(end of the data)

Formulaic football

Rachel Thomas
Mar 2002

Premier league team Everton may have just replaced manager Walter Smith with David Moyes; however, next time they get fed up with a manager's performance, they might consider hiring a mathematician instead.

Operational researchers Mike Wright and Nobuyoshi Hirotsu from Lancaster University have modelled a soccer match as a Markov process. This type of probabilistic model is used to describe a system which at any point in time is in one of a set of defined states, and where the current state of the system only depends on the immediately previous state.

Their model approximates a match as a series of transitions between four states: team A scores a goal, team A is in possession of the ball, team B is in possession of the ball and team B scores a goal. When a player loses possession of the ball or a team scores a goal, the match moves between these four states. A probability can be assigned to each transition, for example, the transition rate between possession and scoring a goal for team A depends on how many goals are scored per minute of possession by team A.

The model can be fully described by specifying the transition probabilities:

Only four of the transition probabilities (in red) will ever vary

Only four of the transition probabilities (in red) will ever vary

State 0 State 1 State 2 State 3
State 0 : Team A scores a goal - 0 1 0
State 1 : Team A in possession of the ball a10 - a12 0
State 2 : Team B in possession of the ball 0 a21 - a23
State 3 : Team B scores a goal 0 1 0 -

Some of these transition probabilities are the same for every match. For example, when team A scores a goal the ball will automatically go into possession of team B when one of their players kicks off from the centre of the field, so this transition probability will always been 1. By estimating some of the probabilities that vary between matches (highlighted in red above), Wright and Hirotsu are able to solve the differential equations governing the probability distributions for how many goals will be scored or league points won at any point in the game. These calculations take into account the current state of the game, the leading margin and how much time is left in the match.

For their first pass at estimating the probabilities involved, the researchers used match statistics from the English Premier League '98-'99 season published in the Carling Opta Football Yearbook. They counted the number of times the game moved from state 1 to state 2, that is, that the ball moved from possession of team A to team B, by adding up the recorded statistics for "pass to opposition player", "cross pass to opposition player", "dribble the ball lost" and "distribution to opposition player by the goal keeper" in a match. Dividing this by the total time team A were in possession of the ball (also estimated from the yearbook stats) they estimated a12, the probability of possession of the ball changing from team A to team B.

a12 = (the number of times the ball moves from possession of team A to B) / (total time that team A had possession of the ball)

But analysing past matches is not their real goal - they care more about modelling games that are yet to be played. Building on past research which provided methods for estimating home ground advantage and the offensive and defensive capabilities of individual teams, they are able to use data from previous matches to estimate the transition probabilities for a match yet to be played between any two teams.

For example, the transition probability a21 (of possession of the ball moving from team B to home team A) depends on the home ground advantage (in team A's favour), the capability of team A for gaining possession and the tendency of team B to lose possession.

Not only can Wright and Hirotsu estimate the transition probabilities for a particular match played between teams A and B, but also, given the relevant data, for team A playing with certain substitute players and certain strategies. This then means that at any point in the game, they can plug the current score, time left and possession into the probability distributions for goals scored and league points won for each version of the match, to advise when is the best time to make a substitution or to change strategies.

Of course, "any results should only be used as a rough guideline", say the researchers, "since there are many other factors involved in a decision to make a substitution or change formation [such as] considerations of form, fitness, pitch conditions and player availability". So perhaps David Moyes' job is still safe for some time yet.

Mathematically speaking

Meanwhile, sports commentators are often the fans' only live link to the game. So obviously a commentator's voice and how it is used will have a significant effect on fans' enjoyment.

A team of speech experts have developed a formula for rating a person's speech, by analysing the way eight sports commentators spoke and how audiences reacted to them:


The formula takes into account a number of aspects of a person's speech patterns, including pitch, loudness, and speed. Most of us would score around 21.

The study highlighted how these factors affected the commentary of eight UK radio and television commentators. Barry Davies "used rhythm and tone to project excitement", as did Jon Champion, who built drama using rhythm and rising volume, while Clive Tyldesley conveyed emotions by squeezing and constricting his voice.

Of the eight commentators, the study found that John Motson had the most ideal voice for sports commentating. He has double the vocal range, speaks twice as fast, and can speak both louder and softer than someone with an average speaking voice. Motson scored 6 for pitch, 2 for overall loudness, 6 for loudness variability, 4 for rate, 6 for rhythm, 4 for tone and 2 for constriction, giving a total score of 30.

And the fans agree, with a third of those surveyed voting Motson as their favourite football commentator, saying he inspired the most trust, enthusiasm and excitement.